/*
Computed reactant, transition state and product (gas phase, electronic energies; machine-learned potential, ±2 kJ/mol)

N#CC1=CNCC1=O → N#C/C(C=N)=C1/CO1 ([1,5] shift of a group)

12
reactant, positions in Å
N 2.85 1.85 -1.06
C 1.92 1.24 -0.73
C 0.79 0.50 -0.33
C -0.35 0.31 -1.06
N -1.27 -0.44 -0.42
C -0.78 -0.85 0.88
C 0.62 -0.21 0.95
O 1.38 -0.31 1.88
H -0.56 0.70 -2.04
H -2.16 -0.68 -0.80
H -0.69 -1.93 0.97
H -1.40 -0.47 1.69

12
transition state, 257 kJ/mol above the reactant
N 2.75 1.84 -1.15
C 1.85 1.22 -0.76
C 0.73 0.47 -0.32
C -0.47 0.29 -1.13
N -1.45 -0.40 -0.67
C -0.48 -0.93 1.34
C 0.62 -0.18 0.87
O 1.20 -0.45 1.98
H -0.49 0.76 -2.11
H -2.23 -0.46 -1.32
H -0.47 -2.01 1.22
H -1.21 -0.47 1.98

12
product, 210 kJ/mol relative to the reactant
N 2.67 1.73 -1.01
C 1.73 1.13 -0.70
C 0.55 0.40 -0.37
C -0.56 0.35 -1.34
N -1.63 -0.29 -1.09
C -0.21 -1.02 1.78
C 0.45 -0.22 0.80
O 1.17 -0.42 1.90
H -0.38 0.90 -2.27
H -2.28 -0.21 -1.87
H -0.21 -2.09 1.68
H -0.94 -0.57 2.43

Changing bonds at start, saddle and product (Å; atoms numbered as listed): N5-C6 1.45, 2.29, 3.28; C6-O8 2.44, 1.87, 1.50


Isomers, calculated energies in kcal/mol (electronic energies, gas phase; best shapes found; machine-learned potential, ±0.7 kcal/mol)

CC(=N)C[C@](C)(N)[C@H](C)Cl < CC(Cl)C(=N)CC(C)(C)N < C=C(N)C[C@@](C)(N)[C@H](C)Cl < C[C@H](Cl)[C@@]1(N)C[C@](C)(N)C1
0.0, 2.9, 3.9, 8.9
*/

Which lines above have "electronic" in them? List them unchanged.

Computed reactant, transition state and product (gas phase, electronic energies; machine-learned potential, ±2 kJ/mol)
Isomers, calculated energies in kcal/mol (electronic energies, gas phase; best shapes found; machine-learned potential, ±0.7 kcal/mol)

Are You Hungry? The crunchy, brown fried dough glistens in the mid-autumn sunlight. Your mouth begins to water at the sight in which you are seeing. Although sounds of dozens of busy people buzz in your ear, your undivided attention lies in what is in front of you. You grab the thin wooden thick that attaches on to it. Even with your hand of the stick you can feel the radiating warmth from the mouth-watering treat. As you bring it closer to your face, you smell the aroma of freshly made dough. As you bite into it you can taste the juices start to mingle in your mouth. You can taste the heavenly flavors all mixing and mingling inside your mouth, this is the pinnacle of all cuisine. As you sink your teeth into this meal again you can taste
“You are required to write a report on how marketers use the different methods of marketing research to identify opportunities of the market, segmenting and targeting the market based on the valuable results collected from their marketing research activities.
Nearly 50 billion cheeseburgers/burgers are eaten per year, which means on average an American eats three burgers a week. My favorite meal would have to be a homemade cheeseburger with mash potatoes, fruit (strawberries and honeydew), and to top things off a fresh glass of sweet tea. All foods have their healthy and non-healthy factors but do you really know how your food is really affecting your body?
What makes this meal so unique was not as much the item itself, but the way I always chose to eat it. The first step was to pull back the tin foil that’s crinkling sound gave me goosebumps as if I had just listened to Jimi Hendricks play the “Star Spangled Banner” at Woodstock in 1969. I ate the first mouthwatering half of the burrito before removing the rest of the tin foil and emptying the tortilla contents on top of my chips that are complementary with each meal. Using my fingers, I rubbed the tortilla back and forth feeling for any food remaining inside to ensure that it had all ended up in the bowl. I then drenched the now nachos in the famous Kaiser salsa and steaming hot queso. Using a combination of my fingers and the oh so familiar black plastic fork, I proceeded to take my first bite, aroused by the crunch that filled my ears, mixed with the flavors that were taking over every single taste bud in my mouth. Before I knew it, the entire plate was cleared, but it could not have been more satisfying and I could not wait until the next Sunday when this adventure would begin all over
My stomach let out one last roar as the waiter set down the plate of tacos accompanied by Spanish rice and beans. I went straight for the chicken taco garnished with cheese, lettuce, and tomatoes. A puddle of my cravings formed at the pit of my mouth as I grabbed the taco and pulled it closer to the portal of my hunger. The crack of the taco shell was as satisfying as the A I received on my final exam last week. My taste buds exploded like fireworks on the fourth of July. The crunch of the fresh lettuce became joyful music to my ears. Each bite become more savoring. I became distracted by the tingle I detected on my tongue and soon realized the tacos were topped with spicy
Hunger in America is very important and dangerous. Hunger means that people are in need of
My head is on something soft, but my body is laying on something hard, and dry. I gradually open my eyes. Sight. I look around at what I can see without moving anything. I see the group, all sitting down quiet from.. eating. Then I hear small crackling from a very small fire. I smell... I smell.. meat! Cooked meat. "She's awake." I know that voice. It's like my ears are tuned to that voice. I could pick it out in a sea of thousands. That voice makes pretty singers, who sing pretty songs sound dull. That voice makes everything else sound ugly. "Carl." I say with delight. He puts his hands under my head, then one on my back. I slowly figure out what he is doing. Sitting me up. Now that I have some strength back, I use that to help him. Most of the group is indulging in whatever food we have come across, the others are watching me. "Here. Eat this." Carl hands me a small stick with chunks of warm meat on it. I take a bite. Taste. It sends a wave of flavor over my tongue. Moistening it from the juice. I moan at the tasteful treat. "So good." I say to Carl or anyone who can hear me, all while I rip another piece off. I hear a small laugh from him and Rick. "What.. how.. when did you get this?" I don't know how to word my question. "Um.." Carl shoots a look at his dad. "Deer, about an hour ago." I nod. "Never thought a deer would make my day." I finish the last bite, whipping my mouth with my sleeve. I can feel more of my
Everyone loves watching a good movie, especially me. I love being lost in the worlds of fake characters on a screen more than being lost in the real world. Most of the time, the situations and environments the characters are in are more compelling and enthralling than the world us teenage kids live in. It’s hard having “fun” as a teenager (depending on what your definition of fun is).
Hunger in the United States, and how it’s an important topic to write about and that everyone should know about. The hunger in America then and now, we have moved from efficient scavenging to conspicuous consumption and then back again. The estimated percentage of household waste about 22 percent millions of thousands approximately. Food waste has become a serious issue in our society in the last few that affected poor and rich countries as well. We live in a world where so many have no clue about the people in need of food. I feel like so many don’t show their kinder sides to those who need our help and can’t eat. Of course, there are a good proton of people out there who show kindness to those in need. Just think about everyone who is worrying
Lunch menus are getting makeover across the country of America. They have started a cooking boot camp to train cafeteria workers to prepare food and they are taught by trained chefs. Cooking boot camps are now in demand, as school leaders are interested to send their cafeteria workers for training. The first lady, Michelle Obama was one of the supporter of healthiers cafeteria and in June 2010, she startd a new program called "Chefs Move to Schools". The 24 states of America has already began making changes in cafeteria and stoped using processed and canned foods. Now, they are using fresh food. Chopping vegetables in funky shapes are for getting kids interest and satisfy kids picky taste. Boot camps are successful and cafeteria workers like
I’m so hungry right now I could eat a cow. I wanted to go to the cafeteria today but I overslept and missed the meal hours. Days like this I wish I had a car so I could go to McDonalds and get a hot and spicy plain and some cookies! Wow, I’m really hungry now that I’ve typed that. Anyway, set an alarm so you don’t oversleep and miss the cafe hours because you will be hungry enough to eat a
Vacation, mummies, redecorating, the goblin in the attic, I the ogre. These are just a few of the many things my family talks about over dinner. I am interested in pursuing a career in film production, specifically special effects. I have always loved watching movies (what kid doesn’t) and being able to escape for an hour into a completely different world filled with unique people and strange places. However, my favorite part of the movie was never the big battle or the goofy sidekick, not even the hilarious bloopers. My favorite part was watching behind the scenes and seeing how they did the stunts, made the set, and the hundreds of people it took to make one 30 second scene just right. It looked like so much fun and I could always picture
After researching about fast food and understanding how the huge industry works. I can conclude that the effects of eating fast food on a day to day basis are
Why should middle school kids get more food? Here's why. Middle school kids should get a higher proportion on food at lunch because we are still growing. Between the ages 8 and 14 is when you grow the most in your life. You typically stop growing between the ages 15 and 20. When we do grow we tend to eat more. We can’t grow with such a small proportion in food at school. Small proportion and a big appetite don’t mix.
I always think dinner is good, however having dinner with three people who I would like to talk to, that dinner would be the greatest. Three people I would invite to dinner are Fred Weasley, Hermoine Granger, and Johnny Depp. These people are some of my greatest idols. This dinner would be a dream come true, even though I would love to invite so many more people. Furthermore, there are so many reasons I would invite these three people.
“Man oh man,” I exhaled. It was half-past twelve, according to my cellular device. The bright LCD screen of the computer illuminated my eyes of little sleep from a full night of anime. Bowls upon bowls, derived of noodles, cover the entire surface area of my desk. The bowls only left the lingering sent of the various flavors of broth. The one that stood out the most was the kimchi flavored broth. Tasting the smell, it had the flavor of a pickle soaked in brine, with a hint of sweetness from the napa cabbage, and a small kick of heat from the various spices kimchi is fermented in. Feeling the strange urge to play some video games, I decided to load up my JRPG. Before while booting up however, I felt like someone or something was watching